Uproar in Nova Scotia over plan to dump pulp effluent into Northumberland Strait

Next comes a table of results. The piece continues afterwards.
'''
[1,2] hydrogen shift, calculated reaction energy and barrier (gas phase, electronic energies; closed-shell steps only)

(reaction energy, barrier; kcal/mol)
NCC1=NC=CC1=O | [NH2+]=CC1N=CC=C1[O-] | 13.5 ± 0.6 | 36.6 ± 0.6
OC1=C(O)NC1 | [O-]C1C[NH+]=C1O | 16.9 ± 0.4 | 56.3 ± 0.4
CC(C)=C1NN1 | CC(C)=C1[N-][NH2+]1 | 21.0 ± 0.4 | 45.1 ± 0.4
CCC1(C(C)=N)NCC=C1O | CCC1(C(C)=N)[NH2+]C=C[C-]1O | 54.5 ± 0.8 | 81.1 ± 0.8
C=C1NO1 | C=C1[N-][OH+]1 | 34.5 ± 0.3 | 50.3 ± 2.0
SC1=CNO1 | [SH+]=C1C[N-]O1 | 27.0 ± 0.4 | 46.9 ± 0.3
'''

Kinder Morgan's Trans Mountain expansion may be hot in the media spotlight right now, but on the East Coast, another industrial storm is brewing.
Nova Scotia's Northern Pulp mill has proposed a 10-kilometre pipeline to transport up to 85 million litres of warm pulp effluent every day directly into the Northumberland Strait — a beautiful part of the Gulf of St. Lawrence and a lucrative fishing ground.
The idea of dumping treated waste from the Northern Pulp's mill in Pictou Country directly into such a rich ecosystem — without giving it an additional month to settle, as it currently does in a lagoon before it is slowly released into the Strait — has many First Nations, fishers, citizens and local communities up in arms.
Earlier this month, Prime Minister Justin Trudeau turned his back on them as he declined to commit to a federal environmental assessment of the pipeline proposal, justifying his decision as respect for "provincial jurisdiction." In other words, the prime minister is satisfied that the Nova Scotia government can handle the assessment.
But with the province being responsible, through an indemnity agreement, for part of the project's design and cost — critics are worried that the pipeline won't receive a thorough, unbiased assessment. To boot, they add, the Northern Pulp mill's foreign corporate owners have troubling ties to illegal deforestation abroad.
Sowing division in Pictou County
The pipeline in question is for Northern Pulp's 51-year-old bleached kraft pulp mill in Pictou County on the north shore of Nova Scotia. If approved, it would be almost a metre in diameter and 10 kilometres long, carrying millions of litres of effluent and releasing it through six dispersal pipes into the Northumberland Strait.
The Northumberland Strait separates Prince Edward Island from New Brunswick and Nova Scotia in the Gulf of St. Lawrence; an extremely rich and sensitive fishing ground, on which thousands of people across the Maritimes depend for fisheries and tourism.
Critics of the project fear it would pollute coastal waters, harm crucial fish habitat and marine life, and put those vital industries at risk. As a result, the plan has sparked widespread opposition and public protest, spawning the hashtag, “#NOPIPE.” It has been condemned by fishermen, tourism operators and First Nations groups, sowing division in traditionally tight-knit communities in its wake.
The project also comes with a form of ultimatum for government regulators:
“No pipe equals no mill,” is how Kathy Cloutier, director of communications for Paper Excellence, the mill's parent company, put it to me in an email.
Paper Excellence acquired the Northern Pulp mill in 2011, and owns four other mills in Canada — three in British Columbia and one in Saskatchewan, as well as two in France. While the company has headquarters in Canada, its larger holding company of Paper Excellence B.V. operates as a subsidiary of Asia Pulp and Paper Group, and is based in the Netherlands.
Paper Excellence is the fifth largest foreign corporation that has owned the mill in Pictou since it opened in 1967, and has ties to a shocking history of ripping up endangered forests in Southeast Asia.

Pasted in at this point: calculated results
Reactions found by calculation (gas phase, electronic energies; relative to separate molecules; products apart, ions in contact; closed-shell steps only)

reactant: CC1(C)CC(Br)=N[CH2:1][CH:2]1[NH2:3]
product: CC1(C)CC(Br)=N[CH:1]=[CH:2]1.[NH3:3]
bonds: broken C1–H4, C2–N3; formed N3–H4
barrier: 63.6 ± 0.7 kcal/mol
reaction energy: 13.6 ± 0.7 kcal/mol

reactant: C[C:1]1(C)[CH2:2]C(Br)=N[CH2:3][CH:4]1N
product: BrC(N=[CH2:3])=[CH2:2].C[C:1](C)=[CH:4]N
bonds: broken C1–C2, C3–C4
barrier: 67.8 ± 0.7 kcal/mol
reaction energy: 50.8 ± 0.7 kcal/mol

reactant: CC1(C)C([NH2:3])CN=[C:2](Br)[CH2:1]1
product: CC(C)(C1CN=[C:2](Br)[NH:3]1)[CH3:1]
bonds: broken C1–C2, N3–H4; formed C1–H4, C2–N3
barrier: 91.5 ± 0.7 kcal/mol
reaction energy: 1.3 ± 0.7 kcal/mol

reactant: C[C:1]1(C)CC(Br)=NC[CH:2]1[NH2:3]
product: C[CH:1](C)C/C(Br)=N\C[CH:2]=[NH:3]
bonds: broken C1–C2, N3–H4; formed C1–H4
barrier: 102.6 ± 0.7 kcal/mol
reaction energy: 18.9 ± 0.7 kcal/mol

reactant: CC1(C)CC(Br)=N[CH2:1][CH:2]1[NH2:3]
product: CC(C)(C/C(Br)=N\[CH3:1])[CH:2]=[NH:3]
bonds: broken C1–C2, N3–H4; formed C1–H4
barrier: 103.8 ± 0.7 kcal/mol
reaction energy: 19.9 ± 0.7 kcal/mol

---

reactant: C[C@H:4]1C=C(F)C[C@H:3]1[CH2:2][BH2:1]
product: C[CH:4](/C=C(/F)C[CH:3]=[CH2:2])[BH2:1]
bonds: broken B1–C2, C3–C4; formed B1–C4
barrier: 46.1 ± 0.6 kcal/mol
reaction energy: 19.3 ± 0.6 kcal/mol

reactant: BC[C@@H]1[CH2:1]C(F)=C[C@@H:2]1[CH3:3]
product: BCC1[CH:1]=C(F)C=[CH:2]1.[CH4:3]
bonds: broken C1–H4, C2–C3; formed C3–H4
barrier: 83.1 ± 0.6 kcal/mol
reaction energy: 22.4 ± 0.6 kcal/mol

---

reactant: COC(F)=[C:1]=O.N[CH:2](N=O)NS
product: CO/C(F)=[CH:1]\[O-].N/[C:2](N=O)=[NH+]/S
bonds: broken C2–H3; formed C1–H3
barrier: 30.6 ± 2.2 kcal/mol
reaction energy: -12.3 ± 2.2 kcal/mol


Easiest reactions found, calculated (gas phase, no zero-point energy; relative to separate molecules; products apart, ions in contact; closed-shell steps only; machine-learned potential)

CC(S)Br.O=CON=S
1. CC(Br)SN=S.O=CO; barrier 74 ± 3 kJ/mol   energy change -155 ± 3 kJ/mol
2. CC(Br)SN(S)OC=O; barrier 128 ± 3 kJ/mol   energy change -62 ± 3 kJ/mol
3. CC(Br)SC=O.ON=S; barrier 153 ± 3 kJ/mol   energy change -17 ± 3 kJ/mol


CC(C)(CCl)NC#N
1. C=C(C)CCl.N=C=N; barrier 235 ± 2 kJ/mol   energy change 107 ± 2 kJ/mol
2. CC(C)=CCl.N=C=N; barrier 240 ± 2 kJ/mol   energy change 99 ± 2 kJ/mol
3. CC/C(C)=N/C#N.Cl; barrier 269 ± 2 kJ/mol   energy change 48 ± 2 kJ/mol
4. CC(C)=CCl.N#CN; barrier 303 ± 2 kJ/mol   energy change 85 ± 2 kJ/mol
5. C=C(C)CCl.N#CN; barrier 305 ± 2 kJ/mol   energy change 92 ± 2 kJ/mol
6. CC(C)(CCl)N=C=N; barrier 332 ± 3 kJ/mol   energy change 18 ± 2 kJ/mol
7. C.C/C(CCl)=N\C#N; barrier 403 ± 2 kJ/mol   energy change 76 ± 2 kJ/mol
8. CC(C)=NC#N.CCl; barrier 409 ± 2 kJ/mol   energy change 76 ± 2 kJ/mol


O=C1CC2=C=C=C1CC2F
1. C=C1C#CC(=C=O)CC1F; barrier 9 ± 3 kJ/mol   energy change -217 ± 3 kJ/mol
2. C=C1C#C/C(=C\F)CC1=O; barrier 17 ± 3 kJ/mol   energy change -241 ± 3 kJ/mol
3. OC1=CC2=C=C=C1CC2F; barrier 332 ± 3 kJ/mol   energy change 104 ± 3 kJ/mol


CC1C=C1O.CNCNCO
1. C=[NH+]CNC.CC1C=C1[O-].O; barrier 78 ± 3 kJ/mol   energy change 62 ± 3 kJ/mol
2. CNCN(CO)[C@@H]1[C@H](C)[C@H]1O; barrier 344 ± 3 kJ/mol   energy change -186 ± 3 kJ/mol


CC(=O)CSO.Cc1ccnc(=O)o1
1. C=C(CSO)OC1C=C(C)OC(=O)N1; barrier 121 ± 4 kJ/mol   energy change -18 ± 4 kJ/mol
2. CC(=O)C[S+]=O.CC1C=CN=C([O-])O1; barrier 184 ± 9 kJ/mol   energy change 130 ± 9 kJ/mol


CC[C@]1(C)S[C@@](N)(F)S1
Back to the text.

A dismal overseas record
Paper Excellence is part of the corporate empire of the billionaire Widjaja family of Indonesia, which also owns Sinar Mas Group. Sinar Mas despite its denial, has ties to devastating fires and deforestation in Southeast Asia under its international trade name, Asia Pulp and Paper (APP), and the dubious distinction of being responsible for Asia's worst corporate default — US$ 13.9 billion in 2001 after a 20-per-cent plunge in global paper prices over three months.
APP pledged to clean up its act, following boycotts in 2012 of its paper products by several prominent corporate brands, as a result of its role in illegal logging in Indonesia. It adopted a “forest conservation policy,” developed with support from Greenpeace International to help it accomplish this, but in May 2018, after evidence emerged that APP was still responsible for destroying forests in Indonesia — Greenpeace ended all engagement with APP and Sinar Mas Group.
None of this appears to have dampened relations between the Nova Scotia government, however, and the owners of the Northern Pulp mill. As has been the pattern for the past half-century, the province seems intent on doing the mill’s bidding.
How Nova Scotia was captured by a pulp mill
In 2017, Nova Scotia’s Department of Environment determined that the pipe warranted a "smaller in scale" Class I environmental assessment, which takes just 50 days and leaves the final approval decision to the minister of environment. Critics say the pipe should undergo a more thorough Class II assessment, which takes 275 days and involves an environmental assessment panel.
Among those calling for the Class II assessment are Karla MacFarlane, interim leader of the Nova Scotia Progressive Conservative Party, and Tim Houston, who represents Pictou East in the legislature and is vying for the leadership of the PC party in the October convention.
Before the decision to proceed with a Class I assessment had been made however, Nova Scotia's Department of Environment had concerns about the pipe plan. According to internal emails obtained through freedom of information legislation by Linda Pannozzo for The Halifax Examiner, officials were worried that the mill’s plan to treat effluent on-site in a new activated sludge system, and then pump it through a pipe into the Strait, had the “potential for eutrophication,” meaning excess nutrients could lead to oxygen depletion.
Then, the consultants working on the pipe proposal, KSH Solutions Inc, reminded Department of Environment officials that there was a “fixed completion date” for the project, and any delays stemming from public consultations were “of concern.” The new system had to be operating by July 2019, so that by January 2020, the mill’s effluent would no longer flow into, and settle in Boat Harbour, as it has done since 1967.
Boat Harbour is Nova Scotia’s largest environmental contaminated site and an egregious example of environmental racism.

Threats of expropriation
In the 1960s, when the PC government of then-premier Robert Stanfield was pushing to get the pulp mill built, it engaged two government officials to convince the Pictou Landing First Nation to sign over Boat Harbour, their precious tidal estuary, to the government for mill effluent.
In his book, We Were Not the Savages, Mi’kmaq scholar Daniel Paul describes the way these officials obtained control of Boat Harbour as "full of deceit and maliciousness." The officials took the chief and a councillor from Pictou Landing First Nation to a non-functioning domestic sewage facility in New Brunswick in 1965, and told them the water in their estuary would be just as clear and clean as the fresh, spring-fed brook at the site. They were also told, he wrote, that if they didn’t sign an agreement allowing the government to use Boat Harbour for the mill’s effluent, it would be expropriated.
Deceived and under pressure, the chief and councillor agreed, signing away the tidal estuary that had provided their First Nation community with much of their food for countless generations. Boat Harbour immediately became a toxic wasteland.
To entice Scott Paper to build the mill, the provincial government had already bestowed numerous expensive gifts on the American pulp and paper giant. Among them, as detailed in the the 1965 Scott Maritimes Limited Agreement and a report for the Nova Scotia cabinet in 1965, were: a causeway linking the Town of Pictou with the mill site on Abercrombie Point; a dam across a river to provide the mill with more than 100 million litres of fresh water daily; a 50-year lease on 230,000 acres of Crown land with rock-bottom stumpage rates; and a slew of generous tax breaks.
To top it off, on Sept. 30, 1970, the government of former Progressive Conservative premier G.I. Smith signed an unprecedented agreement with Scott Paper, in which the province agreed “at its cost,” to “own, operate and maintain the Effluent Treatment System and continue to accept in such system all effluent from the mill.”
Pouring millions into the mill
Over the years, successive provincial governments in Nova Scotia have lavished hundreds of millions of dollars on the mill in loans and grants. The federal government has also chipped in millions of dollars for environmental improvements.
Even that’s not the end of the government largesse.
In 1995, the Liberal government of former premier John Savage signed an indemnity agreement "saving harmless" anyone who worked for the mill from all responsibility for environmental problems with its effluent. It also made the government — that is, the people of Nova Scotia — responsible for effluent and reconfigurations of the mill related to its treatment and disposal, forever.
As it stands, the effluent – an average of 80 million litres daily – flows from the mill through a pipe under inner Pictou Harbour, then comes onshore at Pictou Landing. There it goes into settling ponds, then an aeration basin for a week before it flows into the 350-acre Boat Harbour lagoon. It is released through a dam into a small cove in the Northumberland Strait, following up to a month of further settling.
The new plan would remove that crucial last step: the effluent would be treated on-site in a new facility beside the mill and go directly into the Strait, without the settling of solids that currently happens in Boat Harbour.
In 2014, that effluent pipe ruptured, spilling 47 million litres of toxic effluent near sacred Mi’kmaq burial grounds. The people of Pictou Landing First Nation set up a blockade, joined by others concerned about the mill’s air and water pollution over the years.
The mill was shut down while the pipe was replaced and the First Nation issued an ultimatum to the current Liberal government of Premier Stephen McNeil: legislate the closure of Boat Harbour.
One year later, McNeil’s government, with the support of both opposition parties, passed the Boat Harbour Act, which stipulated that no effluent could flow into the lagoon after Jan. 31, 2020. After that, Boat Harbour would be remediated and restored to its former state.
For a time, there was optimism that the province would finally crack down on the mill for its poor environmental performance over the years.
Those hopes were dashed when, in late 2017, Northern Pulp announced its plan to pipe effluent directly into the Northumberland Strait, and the government decided to go with a Class I environmental assessment.
Appearing before the Public Accounts Committee of the Nova Scotia legislature in February, Deputy Environment Minister Frances Martin defended the Class I assessment as appropriate, claiming that, “while the effluent treatment plant will be a new plant and a new design, it is a modification to an existing undertaking and that is the pulp mill itself.”
Northern Pulp, however, clearly states that it is designing and building a “new treatment facility.”
This decision to go with the Class I assessment for the treatment facility became even more inexplicable when the Department of Environment announced that it was requiring the more extensive Class II assessment for the clean up of Boat Harbour.
Nova Scotia in a conflict of interest
Like Kinder Morgan's embattled Trans Mountain expansion, the proposed pulp pipe is pitting provincial governments of similar political stripes against each other – in this case, two provincial Liberal governments in Nova Scotia and P.E.I.
Prince Edward Island Premier Wade MacLaughlan wrote McNeil and federal Environment and Climate Change Minister Catherine McKenna in January this year, demanding a “more comprehensive assessment” that involves his province.
In response, a spokesperson for the Nova Scotia government said that P.E.I. would have a chance to submit its comments once the proposal had been registered for a provincial environmental assessment. Given that such commenting is the right of every citizen, this response was a firm snub of one Liberal premier by another.
As a result of the government’s indemnity agreement with the mill, Nova Scotia taxpayers appear to be on the hook not just for the new effluent and disposal facility, but also the reconfiguration of the mill to accommodate the change. To date, neither Northern Pulp nor the Nova Scotia government has divulged the cost of the new facility or who will be paying for it. However, local media cite a 2015 letter from Northern Pulp to the government saying that the cost might be in “excess of $100 million.”
Nova Scotians will also cover the costs of the Boat Harbour clean up, estimated at $133 million and counting.
In 2002, the government of former premier John Hamm passed an Order in Council extending the mill’s lease for the use of Boat Harbour until 2030. Hamm now is chair of the board of Northern Pulp, and the mill manager, Bruce Chapman, has been reminding the province of this commitment, saying that Northern Pulp will expect to be compensated by the province for the loss of the use of Boat Harbour for 10 years.
Nova Scotia citizens may also have to compensate the mill for any lost profits if it has to be idled because of a delay in getting a new effluent system up and running.
This puts the provincial government in a conflict of interest, and the impossible position of trying to regulate and assess the new effluent system, while it is responsible for its costs and any losses incurred by its delay.
More than 50 years of protest
Since the pipe plan was made public in late last year, thousands of citizens have mobilized against it. They have also launched a letter-writing campaign and an e-petition to convince Ottawa to undertake a federal environmental assessment.
On July 6, a land-and-sea rally to protest the pipe plan, organized by the Friends of Northumberland Strait, several fishers’ associations and unions, the Pictou Landing First Nation, the Pictou Lobster Carnival, tourism operators and environmental groups, drew thousands of people to the waterfront, many on foot and others in an impressive flotilla of fishing boats.
Protesters at the rally, including First Nation chiefs from three provinces, called for a federal environmental assessment.
A few days later, McKenna told reporters she would not rule out a federal assessment, but that the decision would have to wait until the final proposal had been submitted to the province.The same day, then-minister of fisheries and oceans Dominic LeBlanc told reporters that the responsibility for the environmental assessment lay with the province of Nova Scotia. On Trudeau’s July 17 visit to northern Nova Scotia, McNeil defended the province’s environmental assessment process, and the prime minister echoed this sentiment.
It was a profound disappointment to those who, like Chief Andrea Paul of Pictou Landing First Nation, had been counting on the federal government to do a thorough assessment of the pipe proposal.

Not giving up hope on Ottawa
In an email, a spokesperson for the Canadian Environmental Assessment Agency (CEAA) stated that even if a proposed project is not included in the list of activities that trigger federal assessments, it can be designated for one if the federal environment minister determines it “may cause adverse environmental effects or public concerns related to those effects."
So far, neither the mill nor the province has been able to demonstrate that the proposed pipe will not cause “adverse environmental effects” to the precious fishing areas of the Strait, suggesting that grounds for federal intervention do exist. Additionally, the federal government has “broad responsibilities for the stewardship and management” of all of Canada's oceans — including the Gulf of St. Lawrence — and by extension, the Northumberland Strait.
When Northern Pulp’s general manager and technical manager, together with the consultant engineer in charge of the project, met with P.E.I’s Standing Committee on Agriculture and Fisheries earlier this year, they were unable to answer basic questions about the potential effect of the effluent on lobsters and the Strait.
Earlier this month, Northern Pulp admitted that its proposal to lay the pipe along the bottom of Pictou Harbour and out into the Strait, which it had planned to submit to the province in the summer, would not work — something fishers had been saying all along.
Pictou Harbour, the company determined, was too shallow, a collapsed pier and shipwreck were in the way, and an alternate route and outfall for the pipe would have to be found, pushing the registration of the proposal back to the fall of 2018.
None of this reassures people worried about the proposed pipe. For the past 51 years, the provincial government has consistently failed to protect citizens and the environment from the harmful effects the mill has had on air, water, forests and human health.
Nova Scotia’s auditor general has strongly criticized the province’s environmental assessment process, saying that environmental “approvals are issued without consulting inspectors who know risks,” and describing the monitoring of projects as “poor.”
Citizens concerned about the pipe point out that the provincial government is a party to designing the treatment facility, and can hardly be considered an “unbiased judge” of the proposal.
This is why, despite Trudeau’s refusal to commit to federal involvement, many continue to sign petitions, write letters, and pin their hopes on the federal government to step in and undertake an environmental assessment.
As a new resident of Nova Scotia, this is very distressing news! Thanks for having the courage to report on the history of this issue. Let's hope we can get the federal government on board for a unbiased assessment.
The code of ethics of Nova Scotia engineers states
“Hold paramount the safety, health and welfare of the public and the protection of the environment and promote health and safety within the workplace“
Other provinces have very similar statements in their codes.
It follows directly that no Professional Engineer should agree to work on any such project as this.
Very big conflict of interest with Nova Scotia and this pipeline for the paper mill! Federal environmental assessment is common sense. Here is hoping...
This dismal history of the pulp industry has been repeated all over the world with greater or lesser but never benign results. It is unfortunate that Gutenberg's invention has had such a poisonous and unintended consequence - the devastation of our world's essential forests, the destruction of otherwise potable water and the life that depends on it.
It is even more dispiriting to consider that in all probability, most of what is written on it, is certainly not worth the residual costs of the paper on which it appears! Computer technology was supposed to end the need for paper - instead, of course, computers and photocopiers have only added to the hazardous waste of paper production.
An eccentric library worker I knew used to mutter as she went about her tasks that we should put a moratorium on publishing. More and more I subscribe to her viewpoint - too much of what winds up on paper is worthless, but then of, course so is 90% of what appears on media - probably including this dyspeptic opinion.
Nevertheless, I hope for the triumph of electronic communication which can enable most of us to delete, without waste, what we find irrelevant!